Dear Member
Welcome to the February Newsletter. In this edition we have a report on the latest 4NCL weekend along with an introductory statement from the ECF on revised gradings. Please take a few minutes to fill in the consultation form, because your opinion really does matter on this one — below on this topic from Director of Membership Dave Thomas) and please note that the consultation period ends on 15th March 2019. I’d be pleased to publish an op-ed piece on this, so please send contributions to and I will make sure as many voices are heard as possible. We also have reports from the Director of Home Chess on the revamped Over 65s Championships and an update from the Director of Women’s Chess. There is news from the Academy Weekend and a roundup of another excellent tournament from the hardworking British Bangla Chess Association.
— Mark Rivlin
Team England
ECF Director of International Chess IM Malcolm Pein opens with some terrific breaking news. As a result of our fine performance at the 2018 Chess Olympiad, England have been invited to the World Team Championships. Thanks to support from the Scheinberg family, a team will be sent to the competition which begins on March 4th in Astana, Kazakhstan.
England Women’s Championships 2019
The ECF has announced that the 2019 English Women’s Championships will take place in Hull on Friday 30th August to Sunday 1st September 2019. More here –
Rock around the clocks
The Gibraltar Chess Festival Masters was won by Russian GM Vladislav Artemiev with 8.5/12. GM David Howell finished on a creditable 7.5. More here – – and here –
From younger … ECF Academy weekend
Mimi Khan and David Gray report on another highly successful training weekend –
… to older – Director of Home Chess Adrian Elwin on the English Seniors Championship
The ECF is relaunching the annual English Seniors Championship with a four day FIDE-rated and ECF graded congress at the St Johns Hotel, Solihull in April 2019. The event will run for four days from 4th to 7th April, with a total of six rounds. There will be two sections – Over 50s and Over 65s – with the two winners becoming English Seniors Champions for 2019/2020. English players aged 50 or over by the end of 2019 will be eligible to enter the Championships, with an early bird discount available on entries received before 15th February. Full details of the congress can be found here – – and we hope to see as many of you as possible at this exciting event to re-establish the Seniors Championship on the chess calendar. For further details please contact Ed Goodwin at
Brought to book
ECF webmaster Andrew Walker reports on the ECF Yearbook 2019
The yearbook is currently with the printers, and once it lands at the Watch Oak, you’ll be able to order it online or over the telephone at £13.50 for members, £15.50 for everyone else. Keep an eye on the ECF website. Platinum members as always will get a free copy as part of their membership … and this year it’s in full colour!
Don’t miss the coach
An Expression of Interest form for coaches for various England team events is available here –
Director of Women’s Chess Chris Fegan’s latest update
The major news in recent weeks has been the announcement that the English Women’s Chess Championships 2019 will be in held in Hull over the weekend of Friday 30 August to Sunday 1 September. I am delighted that the ECF is working in partnership with the Hull and District Chess Association in arranging and delivering this flagship event. I am also very grateful for their solid and significant support for English Women’s chess. The 2018 EWC broke all previous records of attendance and prize funds and I am hoping that 2019 will be even better (we aim to have some special events taking place). We are rolling out the new Grant scheme aimed at supporting women in playing chess in England in competitive and social settings. Yes, there is much to do in this area of ECF work but we are starting to make progress. Grants are available to any organisations that can demonstrates plans and outcomes to benefit women of all ages playing chess in England. I am willing to consider applications not only from existing chess organisers and organisations but also from those who are willing to begin chess playing opportunities for women. I am delighted to inform ECF colleagues that Christelle Jager-Hafstad has been appointed to the FIDE Women’s Commission. We had a rmeeting to discuss how we can work together to pursue common objectives for women in the ECF and FIDE and I am sure that her appointment to the FIDE Women’s Commission is a great boost to women’s chess worldwide.
Book review
IM Gary Lane reviews Endgame Virtuoso, Magnus Carlsen by Tibor Karolyi – (scroll down the page to find the review)
4NCL second weekend
Tim Wall reports –
4NCL Easter congress
The 4NCL Easter Congress takes place from Friday 19th to Monday 22nd April in Stevenage. There are four categories. More here –
Up or down?
The new ECF January grades are out –
Weighting the ratings
ECF Director of Membership Dave Thomas on the ECF Board’s response to the new grading system —
The ECF Board is responding to changes in the expectations of both members and potential members by working to move grading from a six monthly to a monthly update. The intention is to introduce the change with effect from the January 2020 grading list update.
This has also focussed the Board on whether we should continue with the traditional three-digit grade used in English chess since the 1960s or move to a four-digit, Elo style system. This has been discussed within the Board who are minded to use this opportunity to move to a four digit system.
This has several advantages —
• It would bring English chess in line with FIDE ratings and the rating systems in most of the rest of the world, including – the other countries in the UK, most other National Federations, correspondence chess, online rating systems
• It would help comparability between English grades and other ratings
• It would make the grades more meaningful for younger players who are accustomed to four digit ratings from playing online
• It is likely to reduce substantially the cost of introducing the monthly grading system (as it will be easier to replicate existing software using four digit calculations)
The Board recognises that this will be a significant change. We have therefore set up an online consultation form at which all players are invited to complete. The consultation period will end on 15th March 2019.
Organisers’ area
The Federation has set up a password protected area of its website for data of use to organisers which data protection regulations only permit us to distribute to users with an identified requirement for access. At present this is the membership spreadsheet, which is updated at least weekly and more often when practical, and the member finder, which is a real-time view of the membership database. Additional material will be made available as time goes on, either as we complete the work necessary to make it available, or the demand becomes apparent. Any organiser who requires access to this data for the purpose of running events should email, listing the events they run and stating why they feel they need access.
BBCA Rapidplay
Abu Hasan reports on British Bangla Chess Association latest monthly rapidplay …
The British Bangla Chess Association (BBCA) launched its monthly ECF graded Rapidplay tournament on 27 January. Held at the newly built Hason Raja Centre of Spitalfields Housing Association, London E1, the tournament was arranged in two sections – Open and Major (ECF 120 and below). International arbiter Alan Atkinson oversaw the event. The Open attracted 26 players, with Adam Bukojemski (220) on the top of the starting rank followed by FM Jovica Radovanovich (218). After a nail-biting six-round battle, Jovica snatched first prize securing 5.5 points while Thomas Quilter, Andrew McGettigan and Vikram Kamath shared second prize, scoring 4.5 points. Nasrullah Sheikh, Mohammed Alahi and Mostaque Choudhury won the three grading prizes. In the Major section. Chris J Soltysiak, Gerry Geron and Dorbesh Choudhury shared the top prize scoring 5 points, while Masud Hoque, Mahmud Mazed and Abu Hasan shared U100 grading prize. The second BBCA monthly Rapidplay will be held on Sunday 24 February at the same venue, which is close to Whitechapel and Bethnal Green stations. Full details of the event are to be found on the ECF calendar together with a link to register online.
Magnus insights
World champion Magnus Carlsen started the year in top form with victory at Wijk an Zee followed by a revealing interview with GM Jan Gustafsson on – well worth listening to
World Physical Disability Chess Championships
This tournament is being held in Ruzomberok, Slovakia 27th June to 7th July 2019 [PDF]
British Chess Educational Trust
Details regarding applications for BCET awards for schools here –
Junior clarification
ECF Director of Junior Chess and Education Alex Holowczak on a grading issue …
The ECF has been made aware that the London Junior Championship Under 8s has been submitted as a standardplay tournament rather than a rapidplay tournament. The ECF’s grading team is aware of the issue, and it is being resolved as quickly as practicable.This has knock-on consequences with regard to the Junior Selection Policy. Parents should not make assumptions about their children’s qualification status based on these initially published grades until a revised grading list is published in due course; and until they have received a communication from the ECF Office informing them that their children have qualified. Please note that due to the calculation method of grades for juniors, it is not unlikely that this will affect the grades of children even if they were born before 2011.
Lately at Yateley
The South of England Junior Championships at Yateley Manor School took place at the end of January. Results here –
CHESS magazine taster
Computed barriers and reaction energies (gas phase, no zero-point energy; reactants and products apart; closed-shell steps only; ±0.6 kcal/mol)

reactant: C=C[NH:1][C@:2]1(C)[C@@H](C)[N:3]1C
product: C=C/[N:1]=[C:2](\C)C(C)[NH:3]C
bonds: broken N1–H4, C2–N3; formed N3–H4
barrier: 52.8 kcal/mol
reaction energy: -12.8 kcal/mol

reactant: C=CN[C@:1]1([CH3:2])[C@@H](C)[N:3]1C
product: C=CN[C:1](C(C)[NH:3]C)=[CH2:2]
bonds: broken C1–N3, C2–H4; formed N3–H4
barrier: 55.8 kcal/mol
reaction energy: -10.7 kcal/mol

reactant: C[C@H]1N(C)[C@]1(C)[NH:2]C=[CH2:1]
product: C[C@H]1N(C)[C@]1(C)/[N:2]=C/[CH3:1]
bonds: broken N2–H3; formed C1–H3
barrier: 64.4 kcal/mol
reaction energy: -4.6 kcal/mol

reactant: CC(C)[CH:1](N)[F:2].CC(S)S[CH2:3]O
product: CC(C)[C@H:1](N)[C@@H:3](O)S[C@@H](C)S.[FH:2]
bonds: broken C1–F2, C3–H4; formed C1–C3, F2–H4
barrier: 56.8 kcal/mol
reaction energy: -2.9 kcal/mol

reactant: C/C=C/[N:1]=[C:2]1\CCN(C)[CH:3]1[OH:4]
product: C/C=C/[NH:1][C:2]CCN(C)[CH:3]=[O:4]
bonds: broken C2–C3, O4–H5; formed N1–H5
barrier: 53.0 kcal/mol
reaction energy: 29.5 kcal/mol

reactant: CN1C[CH2:2]/C(=N\C=[CH:1]\C)C1O
product: CN1C[CH:2]=C(/N=C/[CH2:1]C)C1O
bonds: broken C2–H3; formed C1–H3
barrier: 70.0 kcal/mol
reaction energy: 1.4 kcal/mol

reactant: S=C[C@@:1]12CO[C@@H:2]1NN2
product: [S-]/C=[C:1]1/CO[CH:2]=[NH+]N1
bonds: broken C1–C2
barrier: 13.8 kcal/mol
reaction energy: -12.7 kcal/mol

reactant: S=C[C@@:1]12CO[C@@H:2]1NN2
product: [S-]/C=[C:1]1\CO[CH:2]=[NH+]N1
bonds: broken C1–C2
barrier: 16.9 kcal/mol
reaction energy: -2.8 kcal/mol

reactant: S=C[C@:1]12NN[C@H:4]1[O:3][CH2:2]2
product: S=C[C:1]1=[CH:4]NN1.[CH2:2]=[O:3]
bonds: broken C1–C2, O3–C4
barrier: 42.7 kcal/mol
reaction energy: 8.2 kcal/mol

reactant: S=C[C@@]12C[O:1][C@@H:2]1[NH:3]N2
product: S=CC1(C[OH:1])N[N:3]=[CH:2]1
bonds: broken O1–C2, N3–H4; formed O1–H4
barrier: 58.5 kcal/mol
reaction energy: -13.3 kcal/mol

-----

Ring closure (ring of 5): 4 computed examples (electronic energies, gas phase)

(barrier; eV)
C=CC(=S)/C(N)=C(\Cl)C=C | C=CC1(Cl)CC=C([S-])C1=[NH2+] | 1.17 ± 0.03
CC#COC#CC(N)=O | CC1=[C-][O+]=C=C1C(N)=O | 2.28 ± 0.09
CC(=O)N(C)C#CC=N | Cc1oc(C=N)[c-][n+]1C | 1.04 ± 0.03
SCOC1=C=NC=C1 | c1cc2c([n-]1)[SH+]CO2 | 0.06 ± 0.09
-- end --
Sir Peter Swinnerton-Dyer –
Khosrow Sheikh Harandi –